Sudanese Refugees Are Being Attacked by Angry Mobs and Police in Jordan

Alice Su
alice y. su
Published in
6 min readNov 21, 2014


Broken glass, rocks, and a bloodstained mattress littered the floor of a house in Amman, Jordan. Ahmad, one of 10 Sudanese refugees who used to live in the house, pointed at an iron gate guarding the courtyard.

“This is new,” the 27-year-old from Darfur said.

The house has been empty for almost two months, evacuated after a mob of Jordanians assaulted the Sudanese refugees, ripping out the old gate, breaking all the doors and windows, and shooting one man in the stomach.

“They were yelling, ‘We don’t want Sudanese here,’” Ahmad recalled.

He said a crowd of about 30 came to their house at 10pm on October 11 with rocks, bricks, and guns. They shouted “Abu Samra,” a derogatory racial term for dark-skinned people. He recognized three of the attackers as neighbors.

The refugees tried to keep the mob out. Ahmad was standing directly in front of the gate when they broke it down and shot him. The other Sudanese dragged Ahmad to a room inside, locked the doors, and called the police and their landlord for help. By the time the police showed up two hours later, the Jordanian mob had dispersed. Ahmad went to the hospital for emergency treatment. Their landlord came the next evening.

“Personally, I got afraid to come alone at night,” said Abu Amer, the landlord. “They had guns, right? I told the Sudanese, just call the police for help.”

Sudan’s silent suffering is getting worse. Read more here.

Sudanese protesters in front of the UNHCR offices in Amman.

Jordan hosts some 3,000 Sudanese refugees, mostly single men from Darfur seeking refuge alongside more than 600,000 Syrians, 30,000 Iraqis, and several thousand people who have fled other countries. While the Sudanese have long complained of negligence as NGOs focus on helping Syrians and Iraqis, aid workers point out that Jordan at least offers them protection. Even if the refugees are hungry and cold, at least they’ve escaped the arbitrary violence of Sudan.

But as tensions escalate, the local police turn a blind eye, and the UN’s overstretched refugee agency (UNHCR) fails to respond, the Sudanese refugees say the protection in Jordan has disappeared too.

A month and a half after the incident that led to Ahmad’s shooting, no one has been arrested. Abu Amer is mostly concerned with property losses. The landlord paid about $200 for the new iron gate, and spent more repairing the windows and doors broken by the mob. Now he’s trying to shush rumors of the attack so he can find new tenants. In the meantime, he wants the Sudanese to pay around $1,400 worth of rent for October and November. “It’s all loss for me,” the landlord said.

According to the UNHCR’s security report, the Jordanians attacked simply because they did not want the Sudanese living among them.

“I think this is a personal thing,” Abu Amer said. “Two days before, a black man hit one of the neighbors’ relatives downtown. So the family wanted to punish all Sudanese.”

‘We need protection. We are afraid.’

The refugees hadn’t heard of this incident, but they weren’t surprised. “Sudanese are harassed all the time in Jordan,” Ahmed said.

While Syrians are registered as refugees on arrival, the Sudanese must wait 18 months just for their first interview. Then comes a series of home visits and more interviews until they are accepted as refugees. Once accepted, they wait for the resettlement country to process health tests and security checks.

These procedures take years, with virtually no food or cash assistance, no camps, and no legal way of employment in the meantime. The Sudanese end up working illegally, which often leads to their arrest and sparks tensions within the host community.

“We are working just to eat,” said Habeeb, a 26-year-old Sudanese refugee. “Then the police say, ‘You don’t have permits,’ and put us in prison.”

Ismael Haroun, the Sudanese community’s informal representative, attends monthly meetings to voice refugee concerns with UNHCR officials, including protection from recent bouts of violence. But Haroun said the refugee agency only repeats the same response: “We are not allowed to interfere with police business.”

The UNHCR appointed a lawyer, Jaafar Mastreehy, to follow up on Ahmad’s shooting. Mastreehy said local police identified two culprits and sent their names to police across the city.

“There is real protection for refugees,” Mastreehy said. “They have the same rights as Jordanians in the courts, in protection and under the law. There is no difference.”

The refugees disagree. They ask why police waited two hours to come to the house. The police said they were busy responding to a large protest at the same time.

“Sudanese feel that we are less important,” Haroun said. “Whenever a Sudanese calls 911, they don’t take it seriously. But these are emergencies. You can’t say, ‘We are very busy, so you have to die.’”

A window at a home for Sudanese refugees that was broken by an angry mob.

Last week, these frustrations reached a boiling point. Several hundred Sudanese men, women, and children protested in front of UNHCR’s office, holding up signs demanding protection and aid.

“We are homeless,” one of the signs read. “We need security. We want UNHCR to know.”

-- a data listing --
+++
Substituent effects on [R]CC(N)(O)S(C)(=O)=O (loss of ammonia), calculated (gas phase, electronic energies; products apart; lowest routes found; from a machine-learned potential, ±0.7 kcal/mol)

R = carboxymethyl: CS(=O)(=O)C(N)(O)CCC(=O)O → CS(=O)(=O)C(=O)CCC(=O)O.N

| R | barrier (kcal/mol) | reaction energy (kcal/mol) |
|---|---|---|
| fluoromethyl | 33.1 | +13.2 |
| acetoxy | 38.8 | +18.1 |
| carboxymethyl | 39.3 | +15.3 |
| H | 39.4 | +14.5 |
| aminomethyl | 43.6 | +17.2 |
| dimethylamino | 44.3 | +17.1 |
+++
The text goes on here.

The refugees slept in front of UNHCR’s building for two days starting November 9. The UNHCR didn’t address their demands, and Jordanian police eventually asked the demonstrators to disperse. When they refused, the police forcibly removed them. The refugees said the police attacked them on November 12, beating and kicking them and launching tear gas. Six refugees were hospitalized after losing consciousness.

Jordanian police did not respond to requests for comment from VICE News. UNHCR representative Andrew Harper said the police intervened because protestors were trying to enter the refugee agency’s grounds.

“There should be no violence on either side, full stop,” Harper said. “We have to be careful that refugee groups don’t perceive protests as a means of getting advantages. We support those who are vulnerable, not those who engage in violence.”

But Harper didn’t witness the protests. His office is on a different side of Amman, and he conceded that the UNHCR’s version of events is based entirely on the account of the Jordanian police. “I didn’t hear that anyone was hospitalized,” Harper said.

‘We have to be careful that refugee groups don’t perceive protests as a means of getting advantages.’

Mohamad, a 35-year-old Sudanese refugee, was injured in the protest when police kicked him in the abdomen. Speaking to VICE News from his hospital bed in Amman, he said the protesters planned to be peaceful, but tried to enter the UNHCR grounds when police began beating them.

“We were silent when the police told us to move,” Mohamad said. “I tried to climb the UNHCR wall because I thought it might be safer inside.”

The one thing Sudanese fear more than physical attack is cancellation of their refugee status and deportation back to Sudan. “All the refugees are afraid of that,” said 19-year-old Abdelmonem, who fled from Darfur in March.

Refugees told VICE News that UNHCR staff members threated protesters with stopping their asylum or resettlement procedures, telling them, “no country will accept troublemakers.”

Harper denied that allegation. “That’s rubbish,” he said, stating that participation in protests should not affect a person’s refugee status. But Harper shared a UNHCR briefing with VICE News that said many Sudanese resettlement cases have been deprioritized, “as a result of violent behavior and hostility toward UNHCR staff.”

Haroun, the Sudanese community’s representative at the UNHCR, said protests aren’t useful if they only result in violence. But, he added, he can’t stop the refugees from protesting if they are desperate.

Desperation is exactly why the Sudanese fled their country for Jordan in the first place. Back in his new home in Amman, Habeeb recounted his own motivations for leaving Darfur.

“The militias were raping our women when they went for firewood,” Habeeb said. “Fifty displaced people were killed in my camp. I thought, today I will find my brother killed, tomorrow my sister — I will go find humanity somewhere else.”

But Habeeb said Jordan has not been safe either.

“We protested because we have nowhere else to go,” he said. “We need protection. We are afraid.”

Originally published at



Alice Su
alice y. su

Journalist based in Amman. Focus on migration, religion, China and Middle East.